
New York’s COVID-19 nursing home deaths severely undercounted while Cuomo forced out public health officials

A recent report from New York Attorney General Letitia James followed by new data from the state Department of Health (DOH) confirm that nursing home deaths due to the pandemic have been drastically undercounted by nearly 50 percent. The new information, revealing more than 4,000 additional deaths of nursing home residents due to COVID-19, combined with a New York Times report about nine senior public health officials resigning over the past year paints a portrait of the criminality of the ruling elite’s response to the pandemic in New York.

Prior to the report’s January 28 release, the state’s count of deaths at nursing homes was 8,711. Within hours of James’ report being released, the DOH updated its website to show 12,743 deaths. The state had been excluding people who died in a hospital from the nursing homes’ death tally. Health Commissioner Dr. Howard Zucker said that day that the DOH website had indicated that the tally did “not include deaths outside of a facility.”

Andrew Cuomo (Zack Seward/Flickr.com)

Democratic New York Governor Andrew Cuomo responded by dismissing the focus on nursing home deaths as originating in “a political attack.” He also pointed to the fact that nursing home resident deaths make up a slightly smaller proportion of overall deaths in New York than nationally. Given that New York is still the hardest-hit US state due to the traumatic impact of the “first wave” in the spring of 2020, with over 42,000 deaths, this is a product less of policies that protected nursing home residents and more of policies that led to millions of people outside of homes getting infected and tens of thousands dying.

In a particularly callous response, Cuomo said: “Who cares [if they] died in the hospital, died in a nursing home? They died.”

[calculated results, not part of this article]
'''
Calculated relative energies of isomers, kcal/mol (gas phase, no zero-point energy; best shapes found; ±0.4 kcal/mol)

C#CC/C=C/CC(=O)OC < C=C1CC2=CCC2(OC)O1 < C#CC/C(C=C)=C(\O)OC < C#CCC1=CCC1(O)OC < C=C1C[C@@]12C=C[C@@]2(O)OC
0.0, 19.4, 21.9, 31.0, 40.1

CC(=N)CF < C/C(N)=C/F < C=C(N)CF < C=C(F)CN < NC1(F)CC1 < N[C@@H]1C[C@H]1F < FCC1CN1 < C=C([NH3+])[CH-]F < [CH-]=C([NH3+])CF
0.0, 2.6, 3.3, 6.9, 9.0, 17.5, 20.6, 69.9, 77.8


Easiest reactions found, calculated (gas phase, electronic energies; products apart; closed-shell steps only; machine-learned potential)

reaction, barrier, reaction energy (eV)
C#CPCOC>>C#CP=C.CO,2.06 ± 0.02,+0.51 ± 0.02
C#CPCOC>>COCP1C=C1,2.37 ± 0.09,+0.15 ± 0.02
C#CPCOC>>CO/C=C1\CP1,2.82 ± 0.02,-0.43 ± 0.02
C#CPCOC>>C1#[PH]COCC1,3.26 ± 0.09,+1.18 ± 0.02
CNO[C@H](C)[C@@H](C)O>>C=N.C[C@@H](O)[C@@H](C)O,2.55 ± 0.02,-0.75 ± 0.02
CNO[C@H](C)[C@@H](C)O>>C=CC(C)O.CNO,3.22 ± 0.02,+0.94 ± 0.02
CNO[C@H](C)[C@@H](C)O>>C/C=C(\C)ONC.O,3.36 ± 0.02,+0.58 ± 0.02
C=COC1=CC(O)C1>>C=COC(=C)/C=C/O,1.17 ± 0.02,-0.45 ± 0.01
C=COC1=CC(O)C1>>C=COC(=C)/C=C\O,1.76 ± 0.02,-0.58 ± 0.01
C=COC1=CC(O)C1>>C=COC(=C)CC=O,3.05 ± 0.02,-0.62 ± 0.01
C=COC1=CC(O)C1>>C=CO/C(C)=C/C=O,3.38 ± 0.01,-0.89 ± 0.01
CN[C@]1(C)C[C@H](O)[C@H]1F>>C/N=C(\C)[C@H](F)[C@H](C)O,2.86 ± 0.09,-0.46 ± 0.03
CN[C@]1(C)C[C@H](O)[C@H]1F>>CNC(C)(C)C(F)C=O,3.46 ± 0.03,-0.37 ± 0.03
CN[C@]1(C)C[C@H](O)[C@H]1F>>CNC(C)(CF)CC=O,3.59 ± 0.03,-0.35 ± 0.03
CN[C@]1(C)C[C@H](O)[C@H]1F>>C/N=C(/C)[C@H](F)[C@H](C)O,3.83 ± 0.03,-0.37 ± 0.03
'''
The article goes on here.

Above all, the new DOH data make clear that the pandemic has been a disaster for elderly and disabled New Yorkers. The report from Attorney General James also sheds light on other aspects of the failure of the state and nursing homes to protect residents, including a “[l]ack of compliance with infection control protocols,” “[i]nsufficient personal protective equipment (PPE) for nursing home staff” and “[i]nsufficient COVID-19 testing for residents and staff in the early stages of the pandemic.”

The report also includes among its preliminary findings that “[l]ack of nursing home compliance with the executive order requirement communication with family members caused avoidable pain and distress” and that “[g]overnment guidance requiring the admission of COVID-19 patients into nursing homes may have put residents at increased risk of harm in some facilities and may have obscured the data available to assess that risk.”

The latter point—that state guidance declared that “[n]o resident shall be denied re-admission or admission to the nursing home solely based on a confirmed or suspected diagnosis of COVID-19,” in the words of the DOH—has been much-discussed in relation to Cuomo’s culpability in the high death toll. This guidance was in place from March 25 until May 10 last year, during which time over 6,000 people were admitted into nursing homes.

Because of the very nature of the guidance, which did not require testing for COVID-19 before admission, it is difficult to determine what role this played in the nursing home deaths. Both Cuomo and James note that the state’s guidance was consistent with contemporary guidance from the federal Centers for Medicare and Medicaid Services (CMS) and the Centers for Disease Control and Prevention (CDC).

Significantly, the report indicates that Cuomo’s executive order granting immunity for nursing homes likely contributed to the high death toll and general worsening of conditions inside the homes, including by admitting residents without sufficient healthy staff to care for them.

Unrelated to the article above, simulation data:
+++
Loss of formaldehyde: 13 computed examples (electronic energies, gas phase; products apart; closed-shell steps only)

barrier, reaction energy in kJ/mol
O=C(CCO)CCF → C=O.CC(=O)CCF: 404 ± 2, 84 ± 2
C/C=C/C(O)N(C)CO → C/C=C/C(O)NC.C=O: 174 ± 3, 79 ± 3
O=CCC(=O)CCO → C=C(O)CC=O.C=O: 177 ± 1, 127 ± 1
Nc1ccc(CC(=O)CCO)cc1 → C=O.CC(=O)Cc1ccc(N)cc1: 393 ± 4, 87 ± 4
C=CCCC(=O)CCO → C=CCCC(C)=O.C=O: 396 ± 2, 85 ± 2
CCC(=O)CCO → C=C(O)CC.C=O: 175 ± 1, 135 ± 1
CCN(CO)C(=O)OC → C=O.CCN([C]O)CO: 403 ± 3, 315 ± 3
NCC(=O)CCO → C=C(O)CN.C=O: 177 ± 2, 127 ± 2
CC(=O)NCC(=O)CCO → C=C(O)CNC(C)=O.C=O: 185 ± 3, 124 ± 3
CCN(CO)C(=O)OC → C=O.CCNC(=O)OC: 248 ± 3, 79 ± 3
CC(C)(C)CC(=O)CCO → C=C(O)CC(C)(C)C.C=O: 170 ± 2, 133 ± 2
CSCC(=O)CCO → C=O.CSCC(C)=O: 400 ± 2, 75 ± 2
C[C@@H](C=O)[C@H](C)CCl → C=CC(C)CCl.C=O: 344 ± 3, 136 ± 2
+++

Cuomo’s actions during the pandemic—including providing immunity for nursing homes, keeping schools and businesses open, and reopening the state early—combined with his actions disparaging of scientific expertise to create an environment which public health officials have found impossible. According to the New York Times, nine top public health officials have resigned in recent months, with many citing Cuomo as a particular cause.

Analogous to former President Donald Trump’s attacks on scientists such as Dr. Anthony Fauci and scientific evidence, as well as New York City Mayor Bill de Blasio forcing out city Health Commissioner Dr. Oxiris Barbot, Cuomo declared the day after the attorney general’s report was issued: “When I say ‘experts’ in air quotes, it sounds like I’m saying I don’t really trust the experts. Because I don’t. Because I don’t.”

Cuomo’s Trumpian disdain for scientific expertise extended to his decision to rely on hospital systems for the state’s vaccination program rather than using preexisting vaccination plans involving the state DOH cooperating with city and county health departments. A task force with independent vaccination experts was largely for show, whereas a lobbyist for Northwell Health was given an office inside the DOH from which to work. Changes in regulations were announced at news conferences, leaving health officials to scramble to implement them. Cuomo’s much touted “microcluster” strategy, which is wholly inadequate for controlling the pandemic, was also evidently designed with the DOH playing a secondary role, according to the Times .

Calculated reactions, lowest barriers found (gas phase, no zero-point energy; reactants and products apart; closed-shell steps only; from a machine-learned potential)

From C=C1CC[C@H]2O[C@@H]1N2C#N
  C1=NCC2=COC(CC2)N=1   activation energy 29.3 ± 0.7 kcal/mol; ΔE 11.4 ± 0.7 kcal/mol  ([3,3] sigmatropic shift)
  C=C(C=O)CC/C=N\C#N   activation energy 30.1 ± 0.7 kcal/mol; ΔE -12.8 ± 0.7 kcal/mol
  C=C(C=O)CC/C=N/C#N   activation energy 31.5 ± 0.7 kcal/mol; ΔE -13.3 ± 0.7 kcal/mol
  C=C(/C=N\C#N)CCC=O   activation energy 38.3 ± 0.7 kcal/mol; ΔE -11.8 ± 0.7 kcal/mol

From O[C@H]1C[C@H](S)CN1C=S
  O=CCC(S)C/N=C\S   activation energy 51.8 ± 0.6 kcal/mol; ΔE 21.6 ± 0.6 kcal/mol
  O=CCC(S)CNC=S   activation energy 57.3 ± 0.6 kcal/mol; ΔE 9.9 ± 0.6 kcal/mol
  O.S=CN1C=CC(S)C1   activation energy 68.5 ± 0.6 kcal/mol; ΔE 17.5 ± 0.6 kcal/mol  (loss of water)
  OC1C=CCN1C=S.S   activation energy 73.4 ± 0.6 kcal/mol; ΔE 20.8 ± 0.6 kcal/mol  (loss of hydrogen sulfide)
  C=S.OC1=NCC(S)C1   activation energy 75.9 ± 0.6 kcal/mol; ΔE 28.9 ± 0.6 kcal/mol

From C/C(O)=C(\F)C(C)C
  CC(=O)C(F)C(C)C   activation energy 59.7 ± 0.6 kcal/mol; ΔE -13.3 ± 0.6 kcal/mol  ([1,3] hydrogen shift)
  C.C/C=C(\F)C(C)=O   activation energy 64.4 ± 0.6 kcal/mol; ΔE 5.4 ± 0.6 kcal/mol  (loss of methane)
  C.C/C=C(/F)C(C)=O   activation energy 68.3 ± 0.6 kcal/mol; ΔE 7.7 ± 0.6 kcal/mol  (loss of methane)
  CC1(C)[C@H](F)[C@]1(C)O   activation energy 81.9 ± 0.6 kcal/mol; ΔE 11.9 ± 0.6 kcal/mol
  C=C=C(F)C(C)C.O   activation energy 84.6 ± 0.6 kcal/mol; ΔE 29.7 ± 0.6 kcal/mol  (loss of water)
  C.CC(C)C(F)=C=O   activation energy 93.1 ± 0.6 kcal/mol; ΔE 26.8 ± 0.6 kcal/mol  (loss of methane)
  C/C(F)=C(\O)C(C)C   activation energy 98.0 ± 0.6 kcal/mol; ΔE 0.2 ± 0.6 kcal/mol

From C/N=C\CO.C=C(CF)SN
  CN1C(CO)C[C-](CF)[S+]1N   activation energy 26.7 ± 0.8 kcal/mol; ΔE 5.2 ± 0.8 kcal/mol  ([3+2] cycloaddition)
  C=N[C@H](CO)[C@](C)(CF)SN   activation energy 32.3 ± 0.8 kcal/mol; ΔE -26.4 ± 0.8 kcal/mol  (addition)

From CC1=C[SiH2]OC1CC=S
  C=CSC1[SiH2]OC=C1C   activation energy 30.9 ± 0.6 kcal/mol; ΔE 5.5 ± 0.6 kcal/mol  ([3,3] sigmatropic shift)
  C=C1[C@H]2C[C@@H](S)[C@@H]1[SiH2]O2   activation energy 37.8 ± 0.7 kcal/mol; ΔE -1.6 ± 0.7 kcal/mol
  C=C1[C@H]2CCS[C@@H]1[SiH2]O2   activation energy 39.0 ± 0.7 kcal/mol; ΔE -10.1 ± 0.6 kcal/mol
  C[C@]12C[SiH2]O[C@H]1C=CS2   activation energy 46.0 ± 0.6 kcal/mol; ΔE -16.0 ± 0.7 kcal/mol
  CC(=C/[SiH2]O)/C=C/C=S   activation energy 54.0 ± 0.7 kcal/mol; ΔE 0.4 ± 0.6 kcal/mol
  CC1=C[SiH2]OC1/C=C/S   activation energy 60.1 ± 0.6 kcal/mol; ΔE 1.3 ± 0.6 kcal/mol  ([1,3] hydrogen shift)

From C[C@H]1OC2=CCC[C@H]1[C@@H](O)C2
  C[C@@H]1[C@H]2CC[C@@H]1C(=O)C[C@@H]2O   activation energy 42.8 ± 2.1 kcal/mol; ΔE -50.3 ± 0.5 kcal/mol  ([1,3] shift of a group)
  CCOC1=CCC=CC(O)C1   activation energy 102.7 ± 0.5 kcal/mol; ΔE -13.3 ± 0.5 kcal/mol

From NC1=CNN1.NOC1=CCP1
  NOC1=PC[C@H]1[C@@]1(N)CNN1   activation energy 19.9 ± 0.8 kcal/mol; ΔE -33.6 ± 0.8 kcal/mol  (addition)
  N=C1NN[C@H]1[C@H]1CP[C@@H]1ON   activation energy 28.5 ± 0.8 kcal/mol; ΔE -38.0 ± 0.8 kcal/mol  (addition)

From CC#C[C@H](N)O[C@H]1NS1
  CC#CC(N)O/C=[NH+]/[S-]   activation energy 16.1 ± 0.6 kcal/mol; ΔE -1.3 ± 0.6 kcal/mol  (ring opening)
  CC#CC=N.O=CNS   activation energy 24.9 ± 0.6 kcal/mol; ΔE -6.1 ± 0.6 kcal/mol
  CC(=C=CN)SNC=O   activation energy 30.1 ± 0.7 kcal/mol; ΔE -34.4 ± 0.6 kcal/mol

One former health official told the Times, “Morale certainly was and continues to be at an all-time low.” Whereas past public health emergencies made DOH personnel feel valued and necessary, this time, “the opposite happened,” according to that official.

As a result, the deputy commissioner for public health, director of the communicable disease bureau, medical director for epidemiology, and state epidemiologist have all left the DOH since the summer. Dr. Jill Taylor, head of the Wadsworth Center laboratory, which has been testing for virus variants, has also left recently.

That so many public health officials have felt compelled to leave just as the state embarks on an unprecedented—and so far substandard—vaccination effort bodes poorly for the next stage of the pandemic, which will also see a further reopening, with indoor dining resuming in New York City on February 14.

Cuomo’s own political health is uncertain. On February 3, the state Supreme Court ordered that the DOH release additional information on nursing home deaths within five days in response to a lawsuit from a right-wing think tank. Meanwhile, White House Press Secretary Jen Psaki said that the federal Department of Justice (DOJ) may decide to pursue charges in relation to nursing home deaths, implying that President Joe Biden would let the DOJ make its decision independently. The DOJ was already investigating the nursing home situation in New York under the Trump administration.
